**Material**
+++
Addition, calculated (gas phase, no zero-point energy; relative to separate molecules)

barrier, reaction energy in eV
- C/N=N/CCCl.O=C=C=C=C=S → C/N=[N+](/CCCl)C(=C=S)C#C[O-]: 0.36 ± 0.09, -0.33 ± 0.10
- CS/C=C(/C)Cl.S/C=C1\CO1 → CS[C@@H]([C@@H](C)Cl)[C@@]1(C=S)CO1: 0.98 ± 0.04, -1.34 ± 0.03
- COC1=CN(Cl)O1.N/C(S)=N/O → COC1(N/C(S)=N/O)CN(Cl)O1: 1.64 ± 0.04, -1.35 ± 0.04
- N=C1C=CC1Br.N=C1CC=C1Cl → N=C1C[C@@H](/N=C2/CC=C2Cl)[C@@H]1Br: 1.70 ± 0.04, -1.05 ± 0.04
+++

**Request**
Starting at the line with "(gas phase,", write out the rest of the lines before this.

**Reply**
Addition, calculated (gas phase, no zero-point energy; relative to separate molecules)

barrier, reaction energy in eV
- C/N=N/CCCl.O=C=C=C=C=S → C/N=[N+](/CCCl)C(=C=S)C#C[O-]: 0.36 ± 0.09, -0.33 ± 0.10
- CS/C=C(/C)Cl.S/C=C1\CO1 → CS[C@@H]([C@@H](C)Cl)[C@@]1(C=S)CO1: 0.98 ± 0.04, -1.34 ± 0.03
- COC1=CN(Cl)O1.N/C(S)=N/O → COC1(N/C(S)=N/O)CN(Cl)O1: 1.64 ± 0.04, -1.35 ± 0.04
- N=C1C=CC1Br.N=C1CC=C1Cl → N=C1C[C@@H](/N=C2/CC=C2Cl)[C@@H]1Br: 1.70 ± 0.04, -1.05 ± 0.04

Level 2 Routine - Sharing the Work

A teacher shows his student the inside of the pumpkin as they work together to create a jack-o-lantern.
A teacher shows his student the inside of the pumpkin as they work together to create a jack-o-lantern.

When a child begins to understand simple routines and to show anticipation of the steps in a routine, the adult can begin to expect partial participation from the student. That is, the student may attempt to complete a step in the routine with support. You are not expecting the student can undertake the step  independently or complete the step  correctly. In fact, the student may need a great deal of support using hand-under-hand guidance as much as possible.

At this point you may begin to expand the most familiar activities such as toileting, grooming, eating, and so forth to include opportunities for the child to take a turn being “the teacher”. For example, you rub lotion on the child’s hands, then offer the child the opportunity to rub lotion on the adult’s hand. The child may show more competence with some steps. For example, attempting to pull up his pants using both hands. You may also have expectations that the child will attempt a step where he/she has already demonstrated the ability in several venues. For example, if the student has shown that he/she can pick up an item and place it inside another object you might expect them to pick up their spoon and put it in the bowl of cereal. If they have not demonstrated the ability to pour something, you might complete that step with the child and “share the work”. 

This is a natural place to teach the child the concept of asking for help. You can ask the child to help you pour and you can offer to help the child if he/she appears to need help. Remember, like most of us, some days are better than others for a child. Don’t assume that because they have been able to do a step one day that they will be able or willing to do it everyday. Give the the opportunity to try or signal for help, but don’t demand that they do a particular step every time. This holds true especially when you are role-releasing the activity to another partner.

If the child cannot complete a particular step or attempt to complete the step after a reasonable amount of time, complete the step with the student using hand-under-hand or do part of the step encouraging the student to assist in any way he/she can. Dr. Lilli Nielsen, in her work on the Active Learning approach to instruction, refers to this technique as “Sharing the Work”


To avoid the problem of prompt dependency, it is a good idea to use objects offered to the child as the prompt for completing a step. Give the child plenty of time after offering the object cue to attempt to complete the step. The student may be unsure of his/her abilities or be somewhat passive about participation in the routine at first. 

Here is a hierarchy of prompts:

    • Independent – the child is able to perform the task on his/her own with no prompts or assistance
    • Gesture – indicate with a motion what you want the child to do (e.g., pointing, hand-under-hand touch the object or complete the motion)
    • Indirect (Verbal or Nonverbal) – tell the child that something is expected, but not exactly what (e.g., “Now what?” “What’s next?”, etc.) or use body language (e.g., expectant facial expression, questioning hand motion with a shrug, etc.)
    • Direct Verbal – tell the child what he/she is expected to do or say (e.g., “Turn your power chair right.”)
    • Modeling – show the child what you want him/her to do
    • Partial Physical Assistance – provide minimal supported guidance
    • Full Physical Assistance – provide hand-under-hand guidance to help the student complete the desired task

Using the System of Least to Most Prompts

Nevada Dual Sensory Impairment Project

Are You Having Fun?

As you develop any routine, look for ways to make it appealing to the child and to have fun doing the activity with the child. What materials or interactions can be infused into the activity to draw in the child? Does the child like playing in the water? Can you build in a step for the child to turn on the water and play with the face cloth in the water before washing her face?

Also, think of ways to create new routines based on preferred activities or materials.  For example, if the child is very fond of the sound that paper, shopping bags and mylar balloons make when crumpled, can you build a routine around that? How about a recycling routine where the child crumples various types of paper up and puts it into the trash can?  

When you and the student are having fun, you will notice that there are more opportunities for conversation and interaction. Positive emotions or any strong emotion helps to make a memory in the mind and in the body. These help us to co-create language and stories worth revisiting like a favorite book.

Remember These Points

Script the routine so that you have clarity about the steps, language, and goals you are working on. You may want to use a form like the one found in Baltisberger, Scott and Kitchen, Sara, 2017. Activity Routines Study Group Meeting One: Planning a Routine, September 26th, 2017, handout.

Take data and revise the routine when necessary. Almost every routine needs some tweaking at first. One of the best ways to do this is by videoing the routine on a regular basis so the team can make changes together. This also allows you to consider where the activity can be expanded and documents progress (or lack of progress) that the student is making in reaching the goals of the routine. 

As the student becomes able to participate fully in the routine with one person expand the experience by having him/her complete the routine with another person. You may want to “bless” the new adult or peer by bringing them into the routine before stepping back.

As the student is able, have them help in collecting the materials they will need to complete the activity routine. At first it might mean simply retrieving a basket with the materials inside, but later they may need to gather individual items from their natural location.  For example, get the milk from the refrigerator and the cereal from the pantry.

Putting things away and doing clean-up is another natural expansion of a routine.  As the student is ready, make this a part of the routine as well.

Infusing Literacy and Language Skills

At this level you are also able to work on literacy and language skills with your students through activity routines. You may choose from a number of static forms of communication that include tactual symbols, braille, print and pictures. Dr. Jan van Dijk showed us the benefits of drawing with a child and this lends itself to interactions during an activity routine,


Lotion Routine

In this simple routine of rubbing lotion, note how Deanna Peterson uses drawing to enhance the communication and interactions with her student.


Making Dog Biscuits

In this routine, Chris and his students are making dog biscuits to take to the animal shelter.  Tania, the young girl in the video, is excited about cooking. Notice both communication skills and other skills are being worked on within this routine such as counting, measuring, and taking turns with peers.

Grooming Routine with Ray and Chris

In this video, you will see Ray and his teacher, Chris, discussing what is coming up next using his daily calendar. Then they go together to complete his grooming routine. Chris uses vocalizations as well as gestures to communicate and engage Ray who has some hearing.  Note that Ray demonstrates that he knows what is involved in much of these routines and activities.